# Given
=====
Calculated reactions (gas phase, electronic energies; machine-learned potential, ±0.6 kcal/mol)

From C=C[C@H](OC)[C@@H](C)NCl
1. C/C=C\C(C)NCl.C=O; activation energy 51 kcal/mol
2. C/C=C/C(C)NCl.C=O; activation energy 51 kcal/mol
3. C=CC(OC)C(C)=N.Cl; activation energy 55 kcal/mol
4. C=C/C=C(/C)NCl.CO; activation energy 75 kcal/mol
=====

# Exercise
Count the lines before this that hold "Calculated".

# Solution
1

NIS 8.2 billion

The environmental cost of household food waste is NIS 900 million
The environmental cost of household food waste is NIS 900 million

Food Waste in the Household Consumption Sector

In Israel, expenditures on household food consumption is a central component of each household’s monthly expenses, and averages approximately NIS 2,000 per month per household (not including alcohol, soft drinks, and meals eaten outside of the home), which is about 17% of a household’s total expenditures.
Findings of the 2019 National Food Waste and Rescue Report reveal that Israeli households wasted approximately 910,000 tons of food 28, worth approximately NIS 8.2 billion. In addition to this direct cost, the environmental cost of food waste in the household sector is approximately NIS 0.9 billion (29).

28. Based on food value chain model developed by BDO, using weighted data from the Central Bureau of Statistics for 2019, a national survey of the composition of household garbage conducted by the Ministry of Environmental Protection for 2012-13, and research on household garbage in Israel conducted by Dr. Ofira Ayalon and Efrat Elimelech, “What gets measured gets managed: A new method of ‎measuring household food waste.” Waste Management, 76 (2018): 68-81‎‏.‏
29. The environmental cost is not included in the market price of the wasted food – meaning that the natural resources that were discarded as the result of food waste in this segment are excluded.
This waste accounts for approximately 13% of an average Israeli household’s total expenditure on food. This means that Israeli households discard food valued at NIS 3,300 each year (equivalent to one-and-a-half months of a household’s food consumption).‎ On a monthly basis, a household’s financial loss from food waste is NIS 275 (not including the cost from other stages in the value chain). Of the loss, fruit and vegetables account for NIS 124, grains and legumes account for NIS 86, meat, eggs and fish account for NIS 43, and milk and dairy account for NIS 22.

Household Food Waste, NIS per month

Food waste during household consumption is caused by a combination of consumer habits and a culture of abundance. It is also influenced by how food is stored and kept fresh. The value of the food wasted by households is approximately NIS 8.2 billion per year.

Households Annually Discard

Primary causes of household food waste – Surplus preparation and expired food

The main factors causing food waste in household consumption are: (30)

1. Surplus preparation of food Preparing more than is needed, usually excess food that is cooked or prepared unnecessarily and not consumed.

2. Expired food Food that reaches its expiration date before being fully consumed. It should be noted that food reaching expiration before being consumed is related to excess purchasing. The desire to vary types of food, combined with uncertainty about the amount that will be consumed in the household, combine to create a situation in which some of the food purchased expires before it is consumed.

3. Damaged or spilled food Food that has spoiled due to poor storage, poor cooking or human error.

Other causes of food waste in household consumption are poor preparation or cooking, and excessive purchasing.

30. Household Food Waste survey of 500 households, representative of the Israeli population, conducted by Leket Israel and BDO, with the assistance of Geocartography Research Institute, in January 2019.

Food waste during household consumption is not unique to Israel, and the rates of loss in Israel are comparable to other developed countries. The highest percentage of waste in Israel, as in other western countries, is from fruit and vegetables, with 23% of fruit and vegetables purchased in Israel being discarded, compared to 28% in the US and 19% in Europe. The relatively high rate of loss for fruit and vegetables is primarily due to their short shelf life and a households’ failure to adhere to optimal storage conditions.

The rate of loss for meat, fish and dairy products is lower and stands at approximately 8%, in part because these products are more expensive per unit of weight, which creates a higher economic incentive for reducing loss. The rate of loss for these products is similar to that of Europe, and lower than the rate in the US.

For grains and legumes, the rate of loss is approximately 14%, while it stems from the combined result of the short shelf life of products like bread and pastries, and the relatively long shelf life of raw grains and legumes.

International Comparison: Rate of Household Food Waste

Rate of Household Food Waste for Selected Products

Source: BDO estimates

NIS 6,575

Overall effect of food waste on the cost of living per household annually

In Israel, where expenditure on food is relatively high by international standards (31), food waste contributes to the high cost of living. Such waste impacts the cost of living by leading to excessive expenditures for food while also having an effect on food prices. The overall impact on the cost of living is an additional NIS 6,5‎75 per household annually.

Cost of Living – Surplus expenditure: Food purchased and discarded as waste directly influences the cost to a household. On average, the direct month loss (not including external costs (32)) from discarded food was determined to be NIS 275 per household, for an annual loss of NIS 3,300 per household. The costs of waste collection and landfill disposal ultimately come from the consumers’ pockets as well, in the form of municipal property taxes and fees, adding an additional NIS 200 expenditure per household to dispose of food waste.

31. Economist Global Food Security Index, 2018
32. External costs that were not included: the cost of collecting food waste and transporting it to landfill, the cost of GHG and air pollutant emissions, the increase in retail price due to food waste in supermarket chains and the increase in wholesale price due to waste in agriculture and industry.

Cost of Living – Higher food prices: In addition to a households’ direct surplus expenditure for food purchased but not consumed, food wasted during all stages of the value chain prior to household consumption influences the cost of living. In economic terms, the cost of food reflects total production and sales costs at all stages of the value chain: growing, production, packaging, transport and marketing. Therefore, the price of food in supermarkets incorporates the value of food waste in the retail sector. Similarly, the price of wholesale food reflects its loss in the agricultural and industrial sectors. Ultimately, the cost of waste at all stages of the value chain is passed on to the consumer, causing an additional annual cost of NIS 2,900, in the form of an 11% increase in food prices.

Cost of Living – Environmental impact of GHG and air pollutant emissions: The environmental impact that accompanies food waste indirectly effects the cost of living. The emission of pollutants into the air has negative external impact on human health and the environment, the cost of which is borne by the economy as a whole, mainly as health expenditures. In order to take these into account and reflect their impact, external costs resulting from these negative environmental impacts were calculated. These external costs reflect the monetary value of the loss of societal welfare from the emission of pollutants (33). These environmental impacts are estimated at NIS 1 billion for the Israeli economy in 2019, which is NIS 175 per household on average.

Beyond the direct impact on cost of living and cost of disposal to landfills, other external costs are incurred by the public for the transport of waste, fuel combustion, road congestion, environmental damage caused by GHG emissions, and soil contamination. When organic waste is buried in landfills, it decomposes and emits methane gas, a GHG whose global warming potential (GWP) is 84 times greater than that of carbon dioxide, in the short term (20 years), and 28 times in the long term (100 years (34)).

33. MoEP, The Green Book: Estimating and Measuring External Costs of Air Pollution and Greenhouse Gas Emissions, 2020.
34. IPCC, 2014: Climate Change 2014: Synthesis Report

Household Food Waste in Israel Per Year

Food Waste: Impact on the Cost of Living

According to findings of the 2019 National Food Waste and Rescue Report, ‎910,000 tons ‎ of household food waste in Israel was disposed of in landfills, causing 290,000 additional trips per year by sanitation trucks, thereby increasing air pollution, road congestion, noise and the risk of accidents. Therefore, beyond the NIS 8.2 billion value of household food waste itself and NIS 0.5 billion for its disposal, additional external costs are also incurred due to the effects of traffic congestion and resulting impacts to the environment.

Lessons from Around the World – Measures to Reduce Household Food Waste

Various countries have undertaken efforts to reduce household food waste. These efforts are being made on several levels, including: increasing consumer awareness of food waste, education to prevent food loss, the use of technology to reduce waste, taxation and more.

In 2013, the British Food Rescue Organization – WRAP: Waste and Resources Action Programme began the “Love Food Hate Waste” project, a campaign to raise awareness about the importance of reducing food loss and helping people take action on the issue. The project included digital publications and community events, such as cooking classes. As part of the project, a dedicated website was created, containing information to help facilitate the reduction of food waste. Topics included, for example, calibrating refrigerators to optimal temperatures, the importance of preparing a shopping list, etc.

WRAP examined the effects of its project in west London over a six-month period from October 2012 to March 2013. At the end of the campaign, the quantity of food waste dropped by 14%, from 2.6 kg per household in the week before the campaign, to 2.2 kg per household in the week after the campaign. A cost-benefit analysis of the project revealed that every ₤1.00 invested in the campaign resulted in an ₤8.00 savings from the reduction of food waste.

In Israel, the Postharvest Science of Fresh Produce Department at the Volcani Institute has published guidelines on the preservation of fruit and vegetables for households (35).

Technological means provide another path towards reducing food waste. In the Netherlands, research was conducted on optimal temperatures for extending the shelf life of various food products. By changing the storage temperatures, researchers were able to significantly extend the shelf life of the products.

An additional way to reduce household waste is through taxation. In many countries, what’s known as the “Pay as You Throw” method has been employed. Countries currently implementing this method include the US, Canada (36), Austria, Germany, Spain, Japan and others. Through this method, the fee each household pays to the municipality or waste collection agency depends on the amount of unsorted waste it discards. As a result, the “Pay as You Throw” method encourages both recycling and reduction in food waste, since food accounts for a significant portion of the household’s waste volume.

35. Storage Guidelines For Fruits Vegetables | Ministry of Agriculture ( 🔗Link )
36. In the US and Canada, Pay As You Throw is implemented on the local level, in several states/provinces. In the United States, it is practiced in Washington, Oregon, Wisconsin and New Hampshire. In Canada, the system is used in Manitoba, Ontario, Alberta, British Columbia, Saskatchewan and elsewhere.